Make everyone’s life easier with these simple guidelines for submitting your content.
Materials must be submitted as both:
- an MS Word .doc (or .docx) with all graphics positioned correctly and embedded within the document to a sufficiently high quality (see Graphics section) for printing; and
- an identical high resolution PDF file with all fonts embedded. Use Acrobat Distiller and choose the job option Press-Optimised1.
File names
To avoid confussion all files should be named as follows:
Client Name_Short Title_Version.File Ext
for example:
The text is interrupted here by simulation data:
/*
Loss of acetaldehyde, calculated (gas phase, electronic energies; products apart; closed-shell steps only; ±0.5 kcal/mol)

reaction energy, barrier in kcal/mol
CC(=O)OC([SiH3])CO → CC=O.OCC1O[SiH2]1: +26, 69
CC(=O)OC(C)[N+](=O)[O-] → CC(=O)ON=O.CC=O: +18, 43
C[C@@H](O)[C@@H]1C/C1=C/Cl → CC=O.ClC=C1CC1: +16, 89
C#CCC(C)OC(C)=O → C=C=CC(C)=O.CC=O: +24, 64
CC(=O)OC(C)N → CC(N)=O.CC=O: +15, 51
CC(=O)OC(C)Cl → CC(=O)Cl.CC=O: +20, 42


Computed activation energies (electronic energies, gas phase; relative to separate molecules; closed-shell steps only; ±0.6 kcal/mol)

product, barrier (kcal/mol)

# CCC1(C#N)CNCO1
C=NCC(O)(C#N)CC	54.4
CCC(=C=N)CNC=O	67.4
C=NCOC(=C=N)CC	75.0
C/C=C(/C#N)CNCO	77.2
C=C.N=C=C1CNCO1	78.6
CCC12CN(CO1)C2=N	96.8
# CC([SiH3])CS.COCP
C.CC(CS)[SiH2]OCP	66.5
CO[SiH2]C(C)CS.CP	71.2
# COC/C(Cl)=C/C(C)(O)O
COC/C(Cl)=C/C(C)=O.O	44.2
C=C(Cl)COC.CC(=O)O	71.7
COC[C@H](Cl)[C@@H]1O[C@@]1(C)O	75.1
C.COC/C(Cl)=C/C(=O)O	80.1
# C#CCC([SiH2]C#N)C(C)=O
C=C=CO/C(C)=C\[SiH2]C#N	50.6
C#CC/C([SiH2]C#N)=C(\C)O	60.4
C[C@H]1OC=C=C[C@H]1[SiH2]C#N	75.3
# C=C1[C@H](N)[C@]1(C)OC
CO/C(C)=C(\C)C=N	25.2
C=CC(C)(C=N)OC	48.5
C=O.CC1=C(C)C1N	55.1
C=C1C(=C)C1N.CO	73.9
# CCO[C@H]1C[C@@H](C)[C@@H]1N
C=C.CC(CN)CC=O	77.2
CCOCCC(C)C=N	89.2
CCCC(C=N)OCC	89.2


Computed barriers and reaction energies (gas phase, electronic energies; products apart, ions in contact; ±0.3 kcal/mol)

CC(C)[CH2:1][CH2:2][O:3]C=[O:4]>>C(=[O:3])[OH:4].CC(C)[CH:1]=[CH2:2]
broken C1–H5, C2–O3; formed O4–H5
reaction energy 15.8 kcal/mol; barrier 53.7 kcal/mol

CC(C)CC[O:1][CH:2]=O>>CC(C)CC[OH:1].[O+]#[C-:2]
broken O1–C2, C2–H3; formed O1–H3
reaction energy 13.4 kcal/mol; barrier 72.1 kcal/mol

CC(C)C[CH2:1][O:2][CH:3]=O>>CC(C)C[CH:1]=[O:2].O=[CH2:3]
broken C1–H4, O2–C3; formed C3–H4
reaction energy 31.5 kcal/mol; barrier 76.1 kcal/mol

CC(C)C[CH2:1][O:2][CH:3]=O>>CC(C)C[CH3:1].O=[C:3]=[O:2]
broken C1–O2, C3–H4; formed C1–H4
reaction energy -18.8 kcal/mol; barrier 82.6 kcal/mol

CC(CC[O:1][CH:2]=O)[CH3:3]>>CC(CC[OH:1])[CH2:3][CH:2]=O
broken O1–C2, C3–H4; formed O1–H4, C2–C3
reaction energy 14.1 kcal/mol; barrier 85.9 kcal/mol

C[CH:3](C)CCO[CH:1]=[O:2]>>C[C:3]1(C)CCO[CH:1]1[OH:2]
broken C3–H4; formed C1–C3, O2–H4
reaction energy 3.2 kcal/mol; barrier 87.2 kcal/mol


C[C:1](=[OH+])[CH2:2]c1ccccc1>>C[CH:1](O)[CH+:2]c1ccccc1
broken C2–H3; formed C1–H3
reaction energy 18.8 kcal/mol; barrier 37.0 kcal/mol

[OH+]=[C:2]([CH3:1])[CH2:3][c:4]1ccccc1>>[OH+]=[C:2]([CH2:3][CH3:1])[c:4]1ccccc1
broken C1–C2, C3–C4; formed C1–C3, C2–C4
reaction energy -3.9 kcal/mol; barrier 57.4 kcal/mol

[OH+]=[C:2]([CH3:1])[CH2:3]c1ccccc1>>[OH+]=[CH:2][CH2:1][CH2:3]c1ccccc1
broken C1–H4, C2–C3; formed C1–C3, C2–H4
reaction energy 12.9 kcal/mol; barrier 61.9 kcal/mol

CC(=[OH+:1])[CH2:2]c1ccccc1>>C/C([OH2+:1])=[CH:2]\c1ccccc1
broken C2–H3; formed O1–H3
reaction energy 31.7 kcal/mol; barrier 72.1 kcal/mol

c1ccc(C[C:2]([CH3:1])=[OH+:3])cc1>>[CH4:1].c1ccc(C[C:2]#[O+:3])cc1
broken C1–C2, O3–H4; formed C1–H4
reaction energy 22.3 kcal/mol; barrier 73.0 kcal/mol
*/
APM_Annual Report 11_v1.doc
Having a version number helps us keep track if multiple versions are sent.
-- calculated results --
[1,4] hydrogen shift, calculated barrier and reaction energy (gas phase, electronic energies; closed-shell steps only; machine-learned potential)

barrier, reaction energy in kcal/mol
NC#C/C(C#CCl)=C(\S)Br>>[NH2+]=C=C/C(C#CCl)=C(\[S-])Br  18.9 ± 0.7  9.0 ± 0.7
C=NC/C(CC)=N/SC>>C=NCC(=C\C)/N=[SH]\C  54.7 ± 0.6  42.6 ± 0.6
C=NN(C)BOC>>C[N-]/[N+](C)=B/OC  62.0 ± 0.5  61.2 ± 0.5
N#CCC=[OH+]>>[NH+]#CC[C]O  75.5 ± 0.4  44.5 ± 0.4
C=C(N)SN>>CC(N)=S=N  40.5 ± 0.4  15.6 ± 0.4
C=C=C(OC)N(C)C[SiH2]C>>C=C[C-](OC)[N+](=C)C[SiH2]C  35.9 ± 0.7  8.8 ± 0.7

* * *

Loss of water: 15 computed examples (electronic energies, gas phase; closed-shell steps only; machine-learned potential)

(barrier; kcal/mol)
O=COCCCC(=O)O → O.O=C=CCCOC=O: 84.4 ± 0.4
CC(=O)OC(CCl)CCCO → C=CCC(CCl)OC(C)=O.O: 71.7 ± 0.8
CC(=O)OC(C)CCO → C=CC(C)OC(C)=O.O: 70.7 ± 0.4
OC1=C2CCC=C(CC1)O2 → C1=CCC2=CCCC=1O2.O: 84.8 ± 0.4
C[C@H](CN)[C@](C)(O)C(C)(O)O → CC(=O)[C@@](C)(O)[C@H](C)CN.O: 42.9 ± 0.8
COB1C[C@H](N)[C@@]1(O)CF → COB1CC(N)/C1=C\F.O: 74.9 ± 0.7
OC[C@H]1OCC[C@H]1[SiH3] → C=C1OCCC1[SiH3].O: 77.5 ± 0.6
C[C@H](CN)[C@](C)(O)C(C)(O)O → C/C(CN)=C(\C)C(C)(O)O.O: 74.6 ± 0.8
C/C(=C\[SiH](C)N)C1(O)CC1 → C/C(=C\[SiH](C)N)C1=CC1.O: 80.9 ± 0.7
C[C@H](Cl)[C@@H](O)OCN → C/C(Cl)=C\OCN.O: 74.1 ± 0.6
CC[C@](C)(O)[C@H](C)C#N → C=C(CC)C(C)C#N.O: 71.1 ± 0.6
CC(=O)OC(C)CC(=O)O → CC(=O)OC(C)C=C=O.O: 78.3 ± 0.4
BCC(O)C(=O)CC → B/C=C/C(=O)CC.O: 53.9 ± 0.6
O=[N+]([O-])CC(=[OH+])CCO → C=CC(=O)C[N+](=O)O.O: 39.0 ± 0.6
CC(=[OH+])CCO → CC1=[O+]CC1.O: 48.2 ± 0.2

* * *

Isomers by computed energy, kcal/mol (electronic energies, gas phase; best shapes found; ±0.4 kcal/mol)

O=CC(=[OH+])CS < O=C1C[SH+]C1O < O=CC1([OH2+])CS1
0.0, 3.5, 11.8

CC(=O)OC(C)C(=O)O < C[C@@H]1O[C@@](C)(O)OC1=O < CC(=O)OC(=O)C(C)O < C=C(O)OC(C)C(=O)O < CC1=C(O)OC(C)(O)O1
0.0, 8.7, 12.8, 27.6, 35.2
All copy should be proofread and publication ready with clearly distinguishable levels of headers and sub headers, references, captions, call-outs, notes, tables and figures.
Where possible, figures should be placed in then preferred position within the text and should include any figure reference and caption.
Some tables in Word will draw data from one or multiple external Excel files. Please ensure all Excel files are included.
First submissions of a Word document should be clean (no marked-up changes). Any subsequent versions of the same file must have ‘changes tracked’ to help us locate alterations.
Consider the quality of your graphics. Image quality is essential to how graphics reproduce. We can accept graphics in many different formats but we cannot improve low quality graphics without re-creating.
Embedding high quality graphics within a MS Word file can make the file very big and unmanageable. To avoid this, lower quality versions can be embedded in position BUT, the high quality graphics must be included seperately with your submission.
Do not use graphics taken from the web as the resolution of images intended for viewing on a screeen is not sufficient for printing.
If incorporating screen captures, bear in mind that the text may not be legible after reproduction. Using a screen capture tool and saving the file as a PNG, instead of the Print Screeen option of PCs, might help to improve the quality.
Graphic files should be supplied ideally in a vector format with all fonts converted to outline as .ai .eps .emf .pdf .cdr files.
Unrelated to the piece above, a data listing:
'''
Loss of ethane, calculated reaction energy (electronic energies, gas phase; products apart; closed-shell steps only)

reaction energy in kcal/mol
CCC(=N)C(C)(C)N(C)N>>CC.CN(N)C(C)(C)C#N  4.2 ± 0.7
C=NCC(C)(CC)CCC>>C=NCC1(C)CCC1.CC  25.4 ± 0.7
CCC(O)/C(P)=C/N>>CC.N/C=C(\P)C=O  6.3 ± 0.6
CCOC=O>>CC.O=C=O  -18.9 ± 0.2
C=N[C@H]1NSNN[C@@]1(N)CC>>C=NC1NSNN=C1N.CC  9.4 ± 0.8
C=C(C)CP(N)CC>>C=C(C)/C=P/N.CC  20.3 ± 0.6

-----

Computed reactions, easiest found (gas phase, no zero-point energy; relative to separate molecules; products in contact; closed-shell steps only; machine-learned potential, ±3 kJ/mol)

O=[N+]([O-])C(=[OH+])CC(F)F

| product | barrier (kJ/mol) | reaction energy (kJ/mol) |
|---|---|---|
| O=NO.[O+]#CCC(F)F | 10 | -95 |
| N#[O+].O=C(O)CC(F)F | 86 | -221 |
| O=[N+](O)/C(O)=C/C(F)F | 130 | -16 |

* * *

CC1=CCBO1.CNCC1CN1

| product | barrier (kJ/mol) | reaction energy (kJ/mol) |
|---|---|---|
| CNC[C@@H]1CN1[C@@H]1CBO[C@H]1C | 279 | -72 |
'''
If a vector file is not available .tif .psd .png or an un-compressed (Max Quality) .jpg file may be supplied. The resolution of the file should be 300dpi at final printed size.
Mathematical Formulae
Formulae will be treated as graphics in most publication to avoid errors when reformatting. Please ensure all formulae are legible on the high resolution PDF and have clear space around them.